The things that trigger most of our emotions are easy to identify. You win a prize. A car cuts you off in traffic, nearly causing an accident. You see an old friend. Someone you love ignores you. You successfully complete a difficult project.
A friend makes fun of you in a hurtful way. However, sometimes we experience negative emotions that intrude into our lives and cause us to wonder, “Where did that come from?”
Emotions like these are caused by emotional triggers. These are things that produce a negative emotional response that is either not logical or more intense than what would normally be expected. There are many different things that can produce a response like this such as an object, event, person, or memory. When “triggered” a person can become anxious, angry, or sad.
Emotional triggers are also referred to as psychological triggers or mental health triggers. The three most common types of triggers include the following:
Anxiety triggers:
As the name suggests these are triggers that cause anxiety and even panic in a person. For example, a person with a fear of public speaking might become very anxious just thinking about an upcoming presentation at school or work.
A person with panic disorder might experience intense anxiety or even panic in a situation where they feel trapped even when it’s something as simple as standing in line at a store.
Trauma triggers:
These are usually associated with traumatic experiences that a person has experienced. For some, they come from experiences that occurred when the person was an adult, such as a terrible accident, being the victim of a brutal crime, or experiencing combat. For others, the trauma was experienced as a child.
Sometimes, a trauma trigger can cause flash backs – a vivid recollection of the traumatic event that is accompanied by the intense emotions experienced when the original event occurred. Sometimes a person might even re-experience the physical sensations of the traumatic event.
Anger triggers:
These are when a person becomes irrationally angry about a situation that makes them feel out of control. Anger triggers can cause outbursts of profanity, yelling, threats of violence and other types of aggressive behavior. Anger triggers are often related to trauma triggers. In addition to the negative emotions that are experienced, emotional triggers can produce a large range of physical symptoms such as:
Chest pain
Rapid heart rate
Upset stomach
In the next post, I’ll discuss ways to quiet emotional triggers.

# Request
Starting at the line with "11.6", write out the rest of the lines further on.

# Material
Isomers by computed energy, kcal/mol (gas phase, electronic energies; best shapes found)

| isomer | energy |
|---|---|
| CC1=CSC(C)N1 | 0.0 |
| CC(=N)/C(C)=C\S | 6.5 ± 0.5 |
| C=CC(C)(N)C=S | 19.0 ± 0.5 |
| C[C@@H]1N[C@@]1(C)C=S | 22.0 ± 0.5 |
| C[C@@H]1[NH2+][C@@]1(C)[C-]=S | 81.4 ± 0.5 |

| isomer | energy |
|---|---|
| C=CC(C)(C=C)C(C)=O | 0.0 |
| C=C1OCC1/C(C)=C\C | 16.6 ± 0.4 |
| C=C[C@]1(C)C(=C)[C@H]1CO | 30.9 ± 0.4 |
| C=C[C@@]1(C)[C@@H]2CO[C@@]21C | 31.2 ± 0.4 |

| isomer | energy |
|---|---|
| C#CCC(=C/O)/C(Cl)=[N+](\[O-])Br | 0.0 |
| C#CCC1(/C(Cl)=[N+](\[O-])Br)CO1 | 21.3 ± 0.8 |
| C#CCC1=C(Cl)N(Br)OOC1 | 47.2 ± 0.8 |

| isomer | energy |
|---|---|
| C=C(C)B(S)OC | 0.0 |
| C=C(C)SBOC | 11.6 ± 0.5 |
| COB(C)C(C)=S | 15.3 ± 0.5 |
| COBCC(C)=S | 22.5 ± 0.5 |
| C=C(S)CBOC | 27.9 ± 0.5 |
| COB1CC1(C)S | 42.5 ± 0.5 |
| C=[B-](OC)C(C)=[SH+] | 55.5 ± 2.1 |

| isomer | energy |
|---|---|
| CC(=O)OC(C)P(C)C | 0.0 |
| CC(=O)CC=P(C)(C)O | 6.8 ± 0.6 |
| CC(=O)CC(O)P(C)C | 10.1 ± 0.6 |
| C/C(O)=C\C(O)P(C)C | 24.0 ± 0.6 |

| isomer | energy |
|---|---|
| CN(C)CC(=O)CCO | 0.0 |
| CN(C)C/C(O)=C/CO | 11.5 ± 0.6 |
| CN(C)/C=C(/O)CCO | 12.4 ± 0.6 |

| isomer | energy |
|---|---|
| C[C@@H]1[C@@H](Cl)ONC1(C)C | 0.0 |
| C[C@@H]1ONC(C)(C)[C@H]1Cl | 1.4 ± 0.6 |
| C/C(=C\Cl)C(C)(C)NO | 14.5 ± 0.6 |
| C=C(C)[C@H](C)[C@@H](Cl)ON | 17.7 ± 0.6 |

| isomer | energy |
|---|---|
| C=CC(=N)P(C)C | 0.0 |
| CP(C)C1=CCN1 | 17.1 ± 0.5 |
| C/P=C1\[CH-]C[NH+]1C | 54.0 ± 0.5 |

| isomer | energy |
|---|---|
| CC(=O)C1(O)CN=C(C)CO1 | 0.0 |
| C=NC1(C)COC(O)=C(C)O1 | 21.6 ± 0.8 |
| C=NC(=C)COC(O)C(C)=O | 26.9 ± 0.8 |
| C=NC(C)(CO)OC(C)=C=O | 45.5 ± 0.8 |

| isomer | energy |
|---|---|
| CC(=N)C(=S)CCO | 0.0 |
| CNC1OCCC1=S | 3.8 ± 0.6 |
| CC1NOCCC1=S | 30.0 ± 0.6 |
| CC1=C([S-])CCO[NH2+]1 | 63.4 ± 0.6 |

-----

[3,3] sigmatropic shift, calculated barrier and reaction energy (gas phase, electronic energies)

barrier, reaction energy in kJ/mol
- C=COC(N)(CC)N=C → CC/C(N)=N/CCC=O: 107 ± 3, -103 ± 3
- C[C@H]1C(=S)[C@H]1N=O → C/C=C1/C=NOS1: 92 ± 9, -157 ± 2
- C#CC[C@]1(OC)C=CC[C@@H]1F → C=C=C[C@H]1C=C(OC)[C@@H](F)C1: 165 ± 3, -20 ± 3
- CN(OC(=O)Cl)C1=CC1 → C/N=C1/CC1OC(=O)Cl: 104 ± 3, -200 ± 3
- C=C1OC1C(C)=S → CC1=CC(=O)CS1: 113 ± 9, -233 ± 2
- CC1=C[SiH2]OC1CC=S → C=CSC1[SiH2]OC=C1C: 129 ± 3, 23 ± 3

# Reply
| C=C(C)SBOC | 11.6 ± 0.5 |
| COB(C)C(C)=S | 15.3 ± 0.5 |
| COBCC(C)=S | 22.5 ± 0.5 |
| C=C(S)CBOC | 27.9 ± 0.5 |
| COB1CC1(C)S | 42.5 ± 0.5 |
| C=[B-](OC)C(C)=[SH+] | 55.5 ± 2.1 |

| isomer | energy |
|---|---|
| CC(=O)OC(C)P(C)C | 0.0 |
| CC(=O)CC=P(C)(C)O | 6.8 ± 0.6 |
| CC(=O)CC(O)P(C)C | 10.1 ± 0.6 |
| C/C(O)=C\C(O)P(C)C | 24.0 ± 0.6 |

| isomer | energy |
|---|---|
| CN(C)CC(=O)CCO | 0.0 |
| CN(C)C/C(O)=C/CO | 11.5 ± 0.6 |
| CN(C)/C=C(/O)CCO | 12.4 ± 0.6 |

| isomer | energy |
|---|---|
| C[C@@H]1[C@@H](Cl)ONC1(C)C | 0.0 |
| C[C@@H]1ONC(C)(C)[C@H]1Cl | 1.4 ± 0.6 |
| C/C(=C\Cl)C(C)(C)NO | 14.5 ± 0.6 |
| C=C(C)[C@H](C)[C@@H](Cl)ON | 17.7 ± 0.6 |

| isomer | energy |
|---|---|
| C=CC(=N)P(C)C | 0.0 |
| CP(C)C1=CCN1 | 17.1 ± 0.5 |
| C/P=C1\[CH-]C[NH+]1C | 54.0 ± 0.5 |

| isomer | energy |
|---|---|
| CC(=O)C1(O)CN=C(C)CO1 | 0.0 |
| C=NC1(C)COC(O)=C(C)O1 | 21.6 ± 0.8 |
| C=NC(=C)COC(O)C(C)=O | 26.9 ± 0.8 |
| C=NC(C)(CO)OC(C)=C=O | 45.5 ± 0.8 |

| isomer | energy |
|---|---|
| CC(=N)C(=S)CCO | 0.0 |
| CNC1OCCC1=S | 3.8 ± 0.6 |
| CC1NOCCC1=S | 30.0 ± 0.6 |
| CC1=C([S-])CCO[NH2+]1 | 63.4 ± 0.6 |

-----

[3,3] sigmatropic shift, calculated barrier and reaction energy (gas phase, electronic energies)

barrier, reaction energy in kJ/mol
- C=COC(N)(CC)N=C → CC/C(N)=N/CCC=O: 107 ± 3, -103 ± 3
- C[C@H]1C(=S)[C@H]1N=O → C/C=C1/C=NOS1: 92 ± 9, -157 ± 2
- C#CC[C@]1(OC)C=CC[C@@H]1F → C=C=C[C@H]1C=C(OC)[C@@H](F)C1: 165 ± 3, -20 ± 3
- CN(OC(=O)Cl)C1=CC1 → C/N=C1/CC1OC(=O)Cl: 104 ± 3, -200 ± 3
- C=C1OC1C(C)=S → CC1=CC(=O)CS1: 113 ± 9, -233 ± 2
- CC1=C[SiH2]OC1CC=S → C=CSC1[SiH2]OC=C1C: 129 ± 3, 23 ± 3